Cocoa is prepared from the roasted seeds of the tree Theobroma cacao, of the order ByttneriaceÆ. It sometimes appears in commerce as “cocoa-nibs” (i. e. partially ground), but it is more frequently sold in the powdered state, either pure or mixed with sugar and starch, and also often deprived of about one-half of its fat. Chocolate usually consists of cocoa-paste and sugar flavoured with vanilla, cinnamon, or cloves, and commonly mixed with flour or starch. According to Wanklyn, the average composition of cocoa is as follows:—
R. Benzeman
Recent analysis of shelled cocoa-beans, made by Boussingault, gave the following results:—
Dr. Weigman
The most important constituents of cocoa are the fat (cocoa-butter), and the alkaloid (theobromine). Cocoa butter forms a whitish solid of 0·970 specific gravity, fusing at 30°, and soluble in ether and in alcohol. Theobromine (C7H8N4O2) crystallises in minute rhombic prisms, which are insoluble in benzol, but dissolve readily in boiling water and alcohol. It sublimes at 170°. Theobromine is exceedingly rich in nitrogen, containing over 20 per cent. of the element. In this and many other respects it bears a great resemblance to theine. The proportion of mineral ash in cocoa varies from 3·06 to 4·5 per cent. James Bell
The most characteristic features of the ash of genuine cocoa are its great solubility, the small amounts of chlorine, carbonates, and soda, and the constancy of the proportion of phosphoric acid contained. Bell has also analysed several samples of commercial cocoa. The following will serve to illustrate their general composition:—
The comparatively low percentage of ash contained in prepared cocoas and chocolate, is of use in indicating the amount of real cocoa present in such mixtures. A large proportion of the mineral constituents of cocoa are dissolved by directly treating it with cold water. Wanklyn obtained in this way from genuine cocoa-nibs 6·76 per cent. organic matter, and 2·16 per cent. ash, the latter chiefly consisting of phosphates; a commercial cocoa gave, extract, 46·04 per cent.; ash, 1·04 per cent. The most common admixtures of cocoa and chocolate, are sugar and the various starches. The addition of foreign fats, chicory, and iron ochres, is also sometimes practised. Since prepared cocoas are generally understood to contain the first-named diluents, their presence can hardly be considered an adulteration, if the fact is mentioned upon the packages. Many varieties of the cocoas of commerce will be found to be deficient in cocoa-butter, a considerable proportion of which has been removed in the process of manufacture. This practice is also claimed to be justifiable, the object being to produce an article unobjectionable to invalids, which is not always the case with pure cocoa. In the analysis of cocoa the following estimations are usually made:— Theobromine.—10 grammes of the sample are first repeatedly exhausted with petroleum-naphtha. The insoluble residue is mixed with a small quantity of paste, prepared by triturating calcined magnesia with a little water, and the mixture evaporated to dryness at a gentle heat. The second residue is boiled with alcohol and the alcoholic solution of theobromine filtered and evaporated to dryness in a tared capsule. It is then purified by washing with petroleum-naphtha and weighed. Bell has Fat.—The proportion of fat is readily determined by evaporating to dryness the petroleum-naphtha used in the preceding estimation. As already stated, it is generally present in a proportion of 50 per cent. in pure cocoa; the amount contained in prepared soluble cocoas being often less than 25 per cent. The English minimum standard is 20 per cent. Ash.—The ash is determined by the incineration of a weighed portion of the sample in a platinum dish. In prepared cocoas and chocolates, the proportion of ash is considerably lower than in pure cocoa. It is of importance to ascertain the amount of ash soluble in water (the proportion in genuine cocoa is about 50 per cent.), and especially the quantity of phosphoric acid contained. Assuming that prepared cocoa contains 1·5 per cent. of ash, of which 0·6 per cent. consists of phosphoric acid, and allowing that pure cocoa contains 0·9 per cent. of phosphoric acid, Blyth adopts the following formula for calculating the proportion of cocoa present in the article:— ·6 × 100 ·9 = 66·66 per cent. Starch.—A convenient method for estimating the starch is to first remove the fatty matter of the cocoa by exhaustion with petroleum-naphtha, and then boil the residue with alcohol. The remaining insoluble matter is dried, and afterwards boiled until the starch becomes soluble. It is next again boiled for several hours with a little dilute sulphuric acid, after which the solution is purified by addition of basic plumbic acetate. The liquid is then treated with sulphuretted hydrogen, in order to remove the lead, and the sugar contained in the filtered solution is determined by means of Fehling’s Sugar.—The sugar may be determined by evaporating the alcoholic solution obtained in the preceding process, and then subjecting the residue to the same method of procedure. The proportion of woody fibre in cocoa can be approximately estimated by the method of Henneberg and Stohman, The melting point of pure cocoa-butter varies from 30° to 33°. The identification of foreign fats can sometimes be accomplished by means of their higher melting point, and by an examination of the separated fat, according to Koettstorfer’s method (see p. 71). The table following gives the melting points of various fats, and the number of milligrammes of K(OH) required for the saponification of one gramme of the same.
Other tests have also been suggested for the detection of foreign fats in cocoa-butter:— (a) Treat the fat with two parts of cold ether; pure cocoa-butter dissolves, forming a clear solution, whereas in presence of tallow or wax a cloudy mixture is obtained. (b) Dissolve 10 grammes of the suspected fat in benzole, and expose the solution to a temperature of 0°. By this treatment a separation of pure cocoa-butter in minute grains is produced. The liquid is now heated to 14°·4, when the cocoa-fat will re-dissolve to a transparent solution, while the presence of tallow will be recognised by the turbid appearance of the liquid. |

To do.
How many lines further on contain "mol"?

Input.
+++
Isomers, calculated energies in kJ/mol (gas phase, electronic energies; best shapes found; ±2 kJ/mol)

CCC1(Cl)CC[SiH2]O1 < OC1(Cl)CC[SiH2]CC1 < CC[SiH2]CCC(=O)Cl
0, 87, 108

C/N=C1\S[SiH2]CC1C < C/N=C1\S[C@H]([SiH3])[C@H]1C < C/N=C/C(C)C([SiH3])=S < CNC1=C(C)C([SiH3])S1 < CC1[C-]2SC1[SiH2][NH+]2C
0, 150, 194, 195, 323

CC1=C[C@H](C)[C@H](O)C1 < C[C@H]1C=CO[C@@H](C)C1 < CC1=CC(C)OCC1 < CC[C@H]1OC=C[C@@H]1C < C/C=C/C(C)CC=O < C/C=C/C(C)/C=C\O
0, 6, 18, 27, 41, 77

CC1=C(C)N=COC1 < C[C@@H]1N=C[C@@]1(C)C=O < CC1=N[C@H]2OC[C@@]12C
0, 79, 142
+++

Result.
1